Albert Hirschman’s Legacy: Works and Debates, by Peter Lang Publisher, New York

Edited by Luca Meldolesi and Nicoletta Stame

Unrelated to the piece above, simulation data:
/*
Isomers, calculated energies in kcal/mol (gas phase, no zero-point energy; best shapes found; from a machine-learned potential, ±0.6 kcal/mol)

C=C(S)C(F)=S  0.0
C=C(F)C(=S)S  0.6
C=C1SC1(F)S  18.7
FC1(S)CC1=S  28.9
F[C@@]12C[C@]1(S)S2  39.5

C=NC(=O)C(N)NC  0.0
CNN(C)C(=O)C=N  10.7
CN1C(=O)C(N)N1C  13.8
C=NN(C)C(N)C=O  23.2
C=NN(C)/C(O)=C\N  28.1

C/C(S)=C(/C#N)C(N)N=N  0.0
C/C(S)=C1\C(=N)NC1N=N  12.8
C/C([S-])=C1\C(=N)[NH+]=NC1N  14.1
CC(=S)C(=C=N)C(N)N=N  17.2
CC(=C=C=N)SN/N=C/N  35.0

C=C1CN=C1C#CC  0.0
C=C1C=NC1=C=CC  6.1
C=C=C(C#CC)N=C  11.0
C=C=C=C1NCC1=C  12.7
C=C=C=C=NCC=C  13.8
C#CCN=C=C=CC  21.5
CC#CC1=NC=C1C  27.9

OCC1(Cl)C=CC=[NH+]1  0.0
OCC1C=C[NH+]=C1Cl  0.4
C=C1[NH+]=C(Cl)C1CO  29.2

CC(C=S)(C=C=S)CC=N  0.0
C#CS[C@@H]1S[C@]1(C)CC=N  10.7
C#CS/C(S)=C(/C)CC=N  13.9
C#CSC(S)/C(C)=C\C=N  15.0
C#CSC(S)C(=C)CC=N  17.8
C[C@@]12CC(=N)C[C]S[C@@H]1S2  18.4
*/

This book contains a selection of chapters coming from For a Better World (First Conference on Hirschman Legacy – Boston 2017), A Bias for Hope (Second Conference on Hirschman Legacy – Wash-ington-WB 2018), and A Passion for the Possible (Third Conference on Hirschman Legacy – Berlin 2019).

The three Conferences have been organized by A Colorni-Hirschman International Institute, Rome, Italy.

Animated by a large group of well-known scholars and operatives coming from United States, Europe, Latin America, Africa, Asia, Oceania and the Middle East, these Conferences provided a large spectrum of contributions on Albert Hirschman life and work, and on the wide range influence that this protagonist of the cultural scene of our time has had on managers and entrepreneurs and on public and private development around the world – from the local level, up to the UN-WB one.

Sifting through the material of these Conferences, and repositioning the chosen contributions according to a general line of reasoning, however ten-uous, the present collection shows the flexibility and applicability of Hirschman’s methods, concepts and proposals to the most diverse situations; and vice versa – that is it shows how those variegated realities often lend themselves to be interpreted à la Hirschman.

LUCA MELDOLESI, full professor of economic pol-icy, University of Naples Italy (emeritus). Advi-sor: the Minister of Defense (1992-93); the Minis-try of Finance (1995-8). President, Comitato emer-sione: Prime Minister’s Office (1999-2004) and Ministry of Labour (2004-2008). President, A Co-lorni-Hirschman International Institute (2016 to the present). Author: Discovering the Possible.

The Surprising World of Albert O. Hirschman, Notre Dame Univ. Press, 1995). Series Editor: “Albert Hirschman’s Legacy: Works and Discussions”: Peter Lang Publisher, since 2019.

NICOLETTA STAME, Sociologist, PhD (State Uni-versity of New York and Catania University), emer-ita professor Sapienza University of Roma, past President European Evaluation Society and Asso-ciazione Italiana di Valutazione, member of the editorial board of Evaluation, vicepresident of A Colorni-Hirschman International Institute.

Peter Lang, 2019

Late Hirschman: Theoretical exercises in “Self-Subversion” draws from the Colorni-Hirschman intellectual tradition the author has developed with dose colleagues: recalls and rationalizes personal memoires that come from the long collaboration of the author with Albert Hirschman; learns – once again – in depth from his work; desires, if possible, to make progress on some vexed questions; and breaks away from all forms of ritualism.
Hirschman, homme libre, did not like orthodoxies or intellectual boundaries and the like. He certainly would not have liked to be now pigeon-holed by a part of the Academia.
Gradually exploring alternative directions, Meldolesi proposes, therefore, in this book a group of exercises. They have been suggested by the late Hirschman’s self­subverting phase of intellectual elaboration that, starting from the “interpretive social science” point of view elaborated in the late ’70s of last century together with Clifford Geertz and other leading intellectuals at the Institute for Advanced Study (Princeton N .J.), touched later on numerous aspects of the long experience of Hirschman developed in three continents, and mirrored cautiously in his extraordinary work.
The ambition of these exercises lies in helping the “triggering off” the cultural, economie and politica! potential that might be stemmed from late Hirschman: for understanding some key aspects of the past, exploring hand in glove the world we live in, and acting accordingly.
Luca Meldolesi, full professor of economie policy, University of Naples Italy (emeritus). Advisor: the Minister of Defense (1992-93); the Ministry of Finance (1995-8). President, Comitato emersione: Prime Minister’s Office (1999-2004) and Ministry of Labour (2004-2008). President, A Colorni-Hirschman International Institute (2016 to the present). Author: Discovering the Possible. The Surprising World of Albert O. Hirschman, Notre Dame Univ. Press, 1995). Series Editor: “Albert Hirschman’s Legacy: Works and Discussions”: Peter Lang Publisher, since 2019

Possibilism and evaluation Judith Tendler and Albert Hirschman
Peter Lang, 2022

Albert Hirschman affirmed that “Judith Tender’s fine insights into the differential characteristics and side-effects of thermal and hydropower, and of generation and distribution, contributed in many ways to the formation of my views.” Judith Tendler, in turn, wrote that Hirschman had taught her “to look where I never would have looked before for insight into a country’s development,” and that in Albert’s work a researcher who was “patient enough” would find “a rich complexity of both success and failure, efficiency alongside incompetence, order cohabiting with disorder.”

Reconstructing the theoretical roots of interpretive social science, this text shows how Hirschman’s possibilism lies at the base of the original way Tendler practiced evaluation and anticipated many current developments. The continuing vitality of their thought enables us to trace the outlines of possibilist evaluation.

Sociologist Nicoletta Stame (PhD, State University of New York and Catania University) Is emerita professor at Sapienza University of Roma, past president of the European Evaluation Society and Associazione Italiana di Valutazione, a member of the editorial board of Evaluation, and vice-president of A Colorni-Hirschman International Institute.

Foreword by Luca Meldolesi

Three Continents political Economy and Development of Democracy in Europe, the United States and Latin America
Peter Lang, 2022

With an astonishing unity of inspiration that serves as a counterbalance to the richness and variety of his themes and positions, Albert O. Hirschman, great political economist of our time, introduces us to the study of Western Europe, the United States and Latin America. From his own memories of the fascist period retold on the occasion of his honorary degree to two previously unpublished writings on the origins of European integration, from a group of illuminating essays on the contemporary economic and political realities of developed Western countries to a selection of texts on South America containing the provisional balance sheet of long experience, this is an intellectual lesson in the truest sense. Through his original way of penetrating the realities of our time, the author unveils a series of concrete issues and new and unlikely ways forward, constructing a tenacious and possibilist scientific pathway aimed at the unstinting encouragement of mutual understanding, economic and civic growth, and the democratic development of three continents.

Albert O. Hirschman (7 April 1915-10 December 2012) was an economist and the author of several books on political economy and political ideology.

Luca Meldolesi is Professor of Economic and Financial Policy at the University of Naples.

How Reforms Should Be Passed
Peter Lang, 2021

Well-known as a pioneer of economic development, Albert O. Hirschman has been the flag-bearer of possibilism and reform-mongering in political science.
How Reforms Should Be Passed is an anthology of texts chosen personally by Hirschman on the latter production line-as he was to call it informally-that is rooted in his long and quasi-exclusive concern for development and Latin America. Key essays on the formation and the evolution of Hirschman’s point of view on the subject are collected: from “Ideologies of Economic Development in Latin America” to Journeys (and later “A Return Journey”) on policy-making; from “Obstacles to the Perception of Change” to “The Search for Paradigms as a Hindrance to Understanding.” They show an extraordinary turn of the mind in the making that will be very useful for the United States and the developed world as well-as the final texts of the book on democracy and Europe (Italy, Germany and France) bear out. This book represents a unique opportunity for becoming familiar with many original and perceptive lenses provided by Hirschman to look at the world we live in, and especially to favor social change-focusing (first of all) on the cultural and political side of the matter.

=====
Calculated reactions, lowest barriers found (electronic energies, gas phase; reactants and products apart; closed-shell steps only)

{
 "reactant": "C=NN1CC1C.O=NC#CF",
 "reactions_kcal_mol": [
  {
   "product": "C=N[N+]1(C(F)=C=N[O-])CC1C",
   "barrier": 15.8,
   "reaction_energy": -23.0,
   "error": 2.1,
   "type": "addition"
  }
 ]
}

{
 "reactant": "C[C@@H]1C=C[C@H](F)N=C1C=O",
 "reactions_kcal_mol": [
  {
   "product": "C[C@@H]1C[C@H]2[C@H](F)N2C1=C=O",
   "barrier": 76.5,
   "reaction_energy": 28.4,
   "error": 0.7
  },
  {
   "product": "CC1C=CC(F)=N/C1=C/O",
   "barrier": 88.4,
   "reaction_energy": -2.0,
   "error": 0.8,
   "type": "[1,5] hydrogen shift"
  }
 ]
}

{
 "reactant": "C/C(Br)=C1/COC(C)O1",
 "reactions_kcal_mol": [
  {
   "product": "C=COCC(=O)C(C)Br",
   "barrier": 59.5,
   "reaction_energy": 9.1,
   "error": 0.7
  },
  {
   "product": "C=C(OC(C)=O)C(C)Br",
   "barrier": 73.6,
   "reaction_energy": -14.3,
   "error": 2.1
  }
 ]
}

{
 "reactant": "CC(C)(Br)C1CN1",
 "reactions_kcal_mol": [
  {
   "product": "Br.C=C(C)C1CN1",
   "barrier": 45.1,
   "reaction_energy": 23.2,
   "error": 0.5,
   "type": "loss of hydrogen bromide"
  },
  {
   "product": "CC1(C)NCC1Br",
   "barrier": 47.5,
   "reaction_energy": -2.5,
   "error": 0.5
  },
  {
   "product": "C[C@@H](CBr)[C@@H]1CN1",
   "barrier": 60.4,
   "reaction_energy": 3.3,
   "error": 0.5
  },
  {
   "product": "C/N=C/C(C)(C)Br",
   "barrier": 67.7,
   "reaction_energy": -11.3,
   "error": 0.5
  },
  {
   "product": "C=NCC(C)(C)Br",
   "barrier": 75.2,
   "reaction_energy": -8.3,
   "error": 0.5
  }
 ]
}

{
 "reactant": "C=CC1=CC[C@@H]2C[C@H]12",
 "reactions_kcal_mol": [
  {
   "product": "C=CC1=CCCC=C1",
   "barrier": 57.7,
   "reaction_energy": -10.4,
   "error": 0.3
  },
  {
   "product": "C=CC=C(C=C)C=C",
   "barrier": 58.4,
   "reaction_energy": 9.1,
   "error": 2.0
  },
  {
   "product": "C=CC1=CC=CCC1",
   "barrier": 69.6,
   "reaction_energy": -12.2,
   "error": 0.4
  },
  {
   "product": "C=CC1=CCCC1=C",
   "barrier": 72.2,
   "reaction_energy": -7.5,
   "error": 2.1
  }
 ]
}

{
 "reactant": "C=CC(C)NO[SiH3]",
 "reactions_kcal_mol": [
  {
   "product": "C=CC(C)N[SiH2]O",
   "barrier": 48.5,
   "reaction_energy": -68.1,
   "error": 0.5
  },
  {
   "product": "C=CC(C)=N.O[SiH3]",
   "barrier": 57.8,
   "reaction_energy": -29.5,
   "error": 0.5
  },
  {
   "product": "C=C/N=C\\C.O[SiH3]",
   "barrier": 60.5,
   "reaction_energy": -20.0,
   "error": 0.6
  },
  {
   "product": "C[C@@H]1[C@H](C)N1O[SiH3]",
   "barrier": 64.6,
   "reaction_energy": 5.4,
   "error": 0.5
  },
  {
   "product": "C=CC=C.NO[SiH3]",
   "barrier": 67.9,
   "reaction_energy": 20.3,
   "error": 2.1,
   "type": "loss of butadiene"
  },
  {
   "product": "CC1CCN1O[SiH3]",
   "barrier": 68.4,
   "reaction_energy": 1.1,
   "error": 2.1
  },
  {
   "product": "C=CC(NC)O[SiH3]",
   "barrier": 71.8,
   "reaction_energy": -29.4,
   "error": 0.5
  }
 ]
}

-----

Computed reactions, easiest found (electronic energies, gas phase; products apart; closed-shell steps only)

Start: CCC(C)CC#CN
- C=C=CN.C=CCC: activation energy 60.2 ± 0.6 kcal/mol, reaction energy 25.0 ± 0.6 kcal/mol
- CCC(C)CC=C=N: activation energy 74.9 ± 0.6 kcal/mol, reaction energy -10.5 ± 0.6 kcal/mol
- CCC(C)C=C=C=N.[H][H]: activation energy 87.6 ± 0.6 kcal/mol, reaction energy 36.3 ± 0.6 kcal/mol

Start: CC1CC=C1OCBr
- C=C/C(=C\C)OCBr: activation energy 42.0 ± 0.6 kcal/mol, reaction energy -5.5 ± 0.6 kcal/mol
=====
-- end --

Albert O. Hirschman, born in Berlin in 1915 and a refugce from Nazi Germany, graduated from the University of Trieste in 1938. He moved to the United States in 1940, joined the army during the war, worked in the Marshall Plan for the Federal Reserve, and then, for the World Bank, advised the Colombia Government on development. Hirschman taught at Columbia and Harvard universities and has been Professor of Social Science at the Institute for Advanced Study in Princeton, New Jersey.

Luca Meldolesi, born in Rome in 1939, taught at the universities of Rome, Calabria, and Naples, collaborated with Hirschman on numerous books and articles and has applied Hirschman’s point of view in his teaching, grass roots initiatives and in government on behalf of the Italian South.

How Economics Should Be Complicated
Peter Lang, 2021

=====
Computed reactions and barriers (gas phase, electronic energies; relative to separate molecules; machine-learned potential, ±0.8 kcal/mol)

COC(C)(O)[NH2:1].O=[C:2]1SS[O:3]1 → COC(C)(O)[NH:1][C:2](=O)SS[OH:3] (two become one): broken N1–H4, C2–O3; formed N1–C2, H4–O3; activation energy 24.2 kcal/mol   energy change -32.8 kcal/mol

* * *

Loss of propene, calculated reaction energy (electronic energies, gas phase; products apart, ions in contact; closed-shell steps only)

reaction energy in kcal/mol
C=C(C)CC[SiH3]>>C=CC.C=C[SiH3]  26.3 ± 0.4
CCCOS(=O)(=O)OC>>C=CC.COS(=O)(=O)O  16.8 ± 0.6
C/C=C/OCCCC>>C=CC.CCCC=O  7.8 ± 0.3
C=C(C)N(CCC)SCO>>C=C(C)NSCO.C=CC  17.5 ± 0.7
C#CC(C)(CN)C(C)C>>C=C=C(C)CN.C=CC  22.7 ± 0.6
CC#CC/[O+]=C/C(C)C>>C=CC.C=[O+]CC#CC  30.8 ± 0.4
C=C(C)N(CCC)SCO>>C=CC.CC(C)=NSCO  8.4 ± 0.7
CC(C)OC(=O)OO>>C=CC.O=C(O)OO  20.2 ± 0.3
CC(C)OC(C)(O)O>>C=CC.CC(O)(O)O  17.2 ± 0.3
=====

An anthology of essays by Albert Hirschman, edited by Luca Meldolesi, has been published by Peter Lang publishers, New York. We hope that this anthology will become an instrument of (democartic, economic and social) advancement – particularly fo young people all over the world.